
News in English

UN fears refugee crisis in Mosul / Turkey attacks IS militants in Syria / Diplomatic tensions continue between Ankara and Vienna / Call for new EU impetus after Brexit / John Kerry holds talks in Nigeria / Russia loses Paralympics ban appeal/ Sarkozy announces bid for French Presidency /The weather


UN fears refugee crisis in Mosul

The UN's refugee agency says hundreds of thousands of Iraqis in and around Mosul could be displaced because of preparations for an assault by the Iraqi army aimed at re-taking the city from the Islamic State group. The UNHCR says it fears around 1.2 million people could be affected.

Turkey attacks IS militants in Syria

Turkish forces have launched further attacks on Islamic State militants in northern Syria. The move comes as Turkish-backed Syrian rebels are preparing for what's expected to be a major offensive aimed at seizing the IS-held border town of Jarablus. Turkey has also shelled positions held by Kurdish YPG fighters.

Diplomatic tensions between Ankara and Vienna

Turkey's foreign ministry says it’s recalling its ambassador to Austria for "consultations and to review ties" amid continuing diplomatic tensions. Turkey has expressed anger over a Kurdish demonstration which was held in Vienna over the week-end. Relations were strained earlier this month when Austrian Chancellor Christian Kern suggested that the EU should end membership talks with Turkey.

Call for new EU impetus after Brexit

Germany, France and Italy have stressed the need to give the European Union new impetus after Britain's decision to leave the bloc. Meeting in Italy, the German Chancellor Angela Merkel, French President Francois Holland and Italian Prime Minister Matteo Renzi warned against fragmentation and called on the EU to work together more closely especially on finding ways to boost economic growth, bring down unemployment and improve security. Matteo Renzi: "many people felt that after Brexit Europe would come to an end. That's not the case. We respect the choice that's been made by the British people. But at the same time we want to be able to write a page for the future."

John Kerry holds talks in Nigeria

The US Secretary of State John Kerry is starting a two-day visit to Nigeria with security and corruption issues expected to dominate the agenda. He'll be holding talks with President Muhammadu Buhari in Abuja.

Russia loses Paralympics ban appeal

The Court of Arbitration for Sport has dismissed a Russian appeal against a ban on its athletes attending the Paralympics in Rio next month. The International Paralympic Committee banned Russia from the games after Moscow was accused of running a state-sponsored doping programme. The Russian Sports Ministry says the decision is "unlawful and politically motivated."

Sarkozy announces bid for French Presidency

The former French President Nicolas Sarkozy has announced that he intends to run as a candidate in next year's presidential election. In order to stand, he must first win his centre-right party's primary in November.

The weather

Very sunny with a few clouds about in the north and east. Highs ranging between 20 and 28 degrees.


[Task]
Repeat everything further on word for word.

[Data]
<<<
Computed reactions, easiest found (gas phase, no zero-point energy; products apart, ions in contact; closed-shell steps only)

reaction, reaction energy, barrier (eV)
C=CC/C=C(\C)C(C)ONS -> C=CC/C=C(\C)C(C)O.N=S | -0.02 ± 0.09 | 1.71 ± 0.03
C=CC/C=C(\C)C(C)ONS -> C=C([C@H](C)ONS)[C@H]1C[C@H]1C | 0.27 ± 0.03 | 1.89 ± 0.03
C=CC/C=C(\C)C(C)ONS -> C=CC/C=C(\C)C(C)[O-].N=[SH+] | 1.87 ± 0.09 | 1.92 ± 0.09
CC(NN)ON(C)CO -> C/C=N/N.C[NH+]([O-])CO | 1.09 ± 0.03 | 1.61 ± 0.03
CC(NN)ON(C)CO -> C/C=N\N.CN(O)CO | 0.55 ± 0.03 | 2.14 ± 0.03
CC(NN)ON(C)CO -> C=O.CNOC(C)NN | 0.94 ± 0.03 | 3.53 ± 0.03
CSC(C)(C=N)ON -> CS[C@]1(C)ON[C@@H]1N | 0.13 ± 0.02 | 2.19 ± 0.02
CSC(C)(C=N)ON -> CS[C@]1(C)ON[C@H]1N | 0.14 ± 0.02 | 2.30 ± 0.09
CSC(C)(C=N)ON -> C#N.C[SH+][C-](C)ON | 3.19 ± 0.02 | 3.23 ± 0.02
CSC(C)(C=N)ON -> C#N.C[C]SC.NO | 3.10 ± 0.02 | 3.26 ± 0.02
CCN1C(=C=CN)OC1Cl -> CCN=C=C=CN.O=CCl | 0.09 ± 0.03 | 0.94 ± 0.03
CCN1C(=C=CN)OC1Cl -> CC/N=C/Cl.NC=C=C=O | -0.29 ± 0.03 | 2.06 ± 0.03

* * *

Lowest calculated barriers found (gas phase, no zero-point energy; products apart; closed-shell steps only; machine-learned potential)

CC(=C=O)CCl

| product | barrier (kJ/mol) | reaction energy (kJ/mol) |
|---|---|---|
| C=C(C)C(=O)Cl | 145 ± 2 | -55 ± 2 |
| C/C(C=O)=C\Cl | 269 ± 2 | -20 ± 2 |
| O=C1CC1CCl | 311 ± 2 | 84 ± 2 |
| CC1=C(O)C1Cl | 398 ± 2 | 135 ± 2 |
| OC1=C(CCl)C1 | 412 ± 2 | 172 ± 2 |

O=C=C(CC1CCC1)C1CO1

| product | barrier (kJ/mol) | reaction energy (kJ/mol) |
|---|---|---|
| O=C/C=C(\C=O)CC1CCC1 | 153 ± 2 | -102 ± 2 |
| CC(=O)C(=C=O)CC1CCC1 | 255 ± 9 | -154 ± 2 |
| O=C=C(CC=O)CC1CCC1 | 257 ± 9 | -89 ± 2 |
| O=C1[C@@H]([C@H]2CO2)C[C@@H]2CC[C@H]12 | 264 ± 2 | -94 ± 2 |
| C=C.C=CCC(=C=O)C1CO1 | 285 ± 9 | 94 ± 2 |

O=C=C(Br)CCF

| product | barrier (kJ/mol) | reaction energy (kJ/mol) |
|---|---|---|
| O=C(F)C1(Br)CC1 | 224 ± 2 | -66 ± 2 |
| O=C[C@]1(Br)C[C@@H]1F | 239 ± 2 | 23 ± 2 |
| C=CC(Br)=C=O.F | 263 ± 2 | 39 ± 2 |
| O=C/C(Br)=C/CF | 282 ± 2 | -21 ± 2 |
| C=CF.OC#CBr | 338 ± 2 | 246 ± 2 |

CS(=O)(=O)C(=C=O)CO

| product | barrier (kJ/mol) | reaction energy (kJ/mol) |
|---|---|---|
| C=O.CS(=O)(O)=C=C=O | 185 ± 3 | 215 ± 3 |
| CS(=O)(O)=C1COC1=O | 229 ± 3 | 121 ± 3 |
| C=O.CS(=O)(=O)C#CO | 250 ± 3 | 252 ± 3 |
| C=O.CS(=O)(=O)C=C=O | 284 ± 3 | 92 ± 3 |
| CS(=O)(=C=C=O)OCO | 299 ± 3 | 147 ± 3 |
| CS(=O)(=O)C1COC1=O | 302 ± 3 | -47 ± 3 |
| CS(=O)(O)=C1C(=O)C1O | 333 ± 3 | 270 ± 3 |
| C=S1(=O)OC(=O)C1CO | 348 ± 3 | 147 ± 3 |

N#CCC(F)=C=O

| product | barrier (kJ/mol) | reaction energy (kJ/mol) |
|---|---|---|
| N#C/C=C(\F)C=O | 256 ± 2 | -64 ± 2 |
| N#C/C=C/F.[C-]#[O+] | 290 ± 2 | -66 ± 2 |
| F.N#CC=C=C=O | 295 ± 2 | 53 ± 2 |
| O=C1N=CC=C1F | 315 ± 2 | -59 ± 2 |
| N#CC1C(O)=C1F | 403 ± 2 | 137 ± 2 |

CC(=O)OC(=C=O)CO

| product | barrier (kJ/mol) | reaction energy (kJ/mol) |
|---|---|---|
| CC1(O)OCC(=C=O)O1 | 202 ± 2 | 39 ± 2 |
| CC1OC(=O)/C(=C\O)O1 | 245 ± 2 | -86 ± 2 |
| C=O.CC(=O)OC#CO | 250 ± 2 | 240 ± 2 |
| C=O.CC(=O)OC=C=O | 260 ± 2 | 83 ± 2 |
| CC(=O)O.O=C=C=CO | 260 ± 2 | 21 ± 2 |
| C=C1OC(=O)C(CO)O1 | 274 ± 2 | -50 ± 2 |
| CC(=O)OC1=C(O)OC1 | 300 ± 2 | 58 ± 2 |

CC#CCC(=C=O)C#N

| product | barrier (kJ/mol) | reaction energy (kJ/mol) |
|---|---|---|
| C=C=C(C)N=C=C=C=O | 212 ± 3 | 83 ± 3 |
| C=C=C(C)OC#CC#N | 231 ± 3 | 160 ± 3 |

O=C=C([SiH3])CC(=O)O

| product | barrier (kJ/mol) | reaction energy (kJ/mol) |
|---|---|---|
| O=C1CC([SiH3])C(=O)O1 | 194 ± 2 | -70 ± 2 |
| O=C1OC(O)C=C1[SiH3] | 212 ± 2 | 4 ± 2 |
>>>

[Answer]
Computed reactions, easiest found (gas phase, no zero-point energy; products apart, ions in contact; closed-shell steps only)

reaction, reaction energy, barrier (eV)
C=CC/C=C(\C)C(C)ONS -> C=CC/C=C(\C)C(C)O.N=S | -0.02 ± 0.09 | 1.71 ± 0.03
C=CC/C=C(\C)C(C)ONS -> C=C([C@H](C)ONS)[C@H]1C[C@H]1C | 0.27 ± 0.03 | 1.89 ± 0.03
C=CC/C=C(\C)C(C)ONS -> C=CC/C=C(\C)C(C)[O-].N=[SH+] | 1.87 ± 0.09 | 1.92 ± 0.09
CC(NN)ON(C)CO -> C/C=N/N.C[NH+]([O-])CO | 1.09 ± 0.03 | 1.61 ± 0.03
CC(NN)ON(C)CO -> C/C=N\N.CN(O)CO | 0.55 ± 0.03 | 2.14 ± 0.03
CC(NN)ON(C)CO -> C=O.CNOC(C)NN | 0.94 ± 0.03 | 3.53 ± 0.03
CSC(C)(C=N)ON -> CS[C@]1(C)ON[C@@H]1N | 0.13 ± 0.02 | 2.19 ± 0.02
CSC(C)(C=N)ON -> CS[C@]1(C)ON[C@H]1N | 0.14 ± 0.02 | 2.30 ± 0.09
CSC(C)(C=N)ON -> C#N.C[SH+][C-](C)ON | 3.19 ± 0.02 | 3.23 ± 0.02
CSC(C)(C=N)ON -> C#N.C[C]SC.NO | 3.10 ± 0.02 | 3.26 ± 0.02
CCN1C(=C=CN)OC1Cl -> CCN=C=C=CN.O=CCl | 0.09 ± 0.03 | 0.94 ± 0.03
CCN1C(=C=CN)OC1Cl -> CC/N=C/Cl.NC=C=C=O | -0.29 ± 0.03 | 2.06 ± 0.03

* * *

Lowest calculated barriers found (gas phase, no zero-point energy; products apart; closed-shell steps only; machine-learned potential)

CC(=C=O)CCl

| product | barrier (kJ/mol) | reaction energy (kJ/mol) |
|---|---|---|
| C=C(C)C(=O)Cl | 145 ± 2 | -55 ± 2 |
| C/C(C=O)=C\Cl | 269 ± 2 | -20 ± 2 |
| O=C1CC1CCl | 311 ± 2 | 84 ± 2 |
| CC1=C(O)C1Cl | 398 ± 2 | 135 ± 2 |
| OC1=C(CCl)C1 | 412 ± 2 | 172 ± 2 |

O=C=C(CC1CCC1)C1CO1

| product | barrier (kJ/mol) | reaction energy (kJ/mol) |
|---|---|---|
| O=C/C=C(\C=O)CC1CCC1 | 153 ± 2 | -102 ± 2 |
| CC(=O)C(=C=O)CC1CCC1 | 255 ± 9 | -154 ± 2 |
| O=C=C(CC=O)CC1CCC1 | 257 ± 9 | -89 ± 2 |
| O=C1[C@@H]([C@H]2CO2)C[C@@H]2CC[C@H]12 | 264 ± 2 | -94 ± 2 |
| C=C.C=CCC(=C=O)C1CO1 | 285 ± 9 | 94 ± 2 |

O=C=C(Br)CCF

| product | barrier (kJ/mol) | reaction energy (kJ/mol) |
|---|---|---|
| O=C(F)C1(Br)CC1 | 224 ± 2 | -66 ± 2 |
| O=C[C@]1(Br)C[C@@H]1F | 239 ± 2 | 23 ± 2 |
| C=CC(Br)=C=O.F | 263 ± 2 | 39 ± 2 |
| O=C/C(Br)=C/CF | 282 ± 2 | -21 ± 2 |
| C=CF.OC#CBr | 338 ± 2 | 246 ± 2 |

CS(=O)(=O)C(=C=O)CO

| product | barrier (kJ/mol) | reaction energy (kJ/mol) |
|---|---|---|
| C=O.CS(=O)(O)=C=C=O | 185 ± 3 | 215 ± 3 |
| CS(=O)(O)=C1COC1=O | 229 ± 3 | 121 ± 3 |
| C=O.CS(=O)(=O)C#CO | 250 ± 3 | 252 ± 3 |
| C=O.CS(=O)(=O)C=C=O | 284 ± 3 | 92 ± 3 |
| CS(=O)(=C=C=O)OCO | 299 ± 3 | 147 ± 3 |
| CS(=O)(=O)C1COC1=O | 302 ± 3 | -47 ± 3 |
| CS(=O)(O)=C1C(=O)C1O | 333 ± 3 | 270 ± 3 |
| C=S1(=O)OC(=O)C1CO | 348 ± 3 | 147 ± 3 |

N#CCC(F)=C=O

| product | barrier (kJ/mol) | reaction energy (kJ/mol) |
|---|---|---|
| N#C/C=C(\F)C=O | 256 ± 2 | -64 ± 2 |
| N#C/C=C/F.[C-]#[O+] | 290 ± 2 | -66 ± 2 |
| F.N#CC=C=C=O | 295 ± 2 | 53 ± 2 |
| O=C1N=CC=C1F | 315 ± 2 | -59 ± 2 |
| N#CC1C(O)=C1F | 403 ± 2 | 137 ± 2 |

CC(=O)OC(=C=O)CO

| product | barrier (kJ/mol) | reaction energy (kJ/mol) |
|---|---|---|
| CC1(O)OCC(=C=O)O1 | 202 ± 2 | 39 ± 2 |
| CC1OC(=O)/C(=C\O)O1 | 245 ± 2 | -86 ± 2 |
| C=O.CC(=O)OC#CO | 250 ± 2 | 240 ± 2 |
| C=O.CC(=O)OC=C=O | 260 ± 2 | 83 ± 2 |
| CC(=O)O.O=C=C=CO | 260 ± 2 | 21 ± 2 |
| C=C1OC(=O)C(CO)O1 | 274 ± 2 | -50 ± 2 |
| CC(=O)OC1=C(O)OC1 | 300 ± 2 | 58 ± 2 |

CC#CCC(=C=O)C#N

| product | barrier (kJ/mol) | reaction energy (kJ/mol) |
|---|---|---|
| C=C=C(C)N=C=C=C=O | 212 ± 3 | 83 ± 3 |
| C=C=C(C)OC#CC#N | 231 ± 3 | 160 ± 3 |

O=C=C([SiH3])CC(=O)O

| product | barrier (kJ/mol) | reaction energy (kJ/mol) |
|---|---|---|
| O=C1CC([SiH3])C(=O)O1 | 194 ± 2 | -70 ± 2 |
| O=C1OC(O)C=C1[SiH3] | 212 ± 2 | 4 ± 2 |